[deleted] t1_j9b4yeu wrote
SomethingIrreverent t1_j9b6jem wrote
Isomers by computed energy, kcal/mol (electronic energies, gas phase; best shapes found; from a machine-learned potential, ±0.6 kcal/mol)

isomer,energy
CC1(CN)N=CCC1=O,0.0
Cc1c(O)ccn1CN,1.9
CC1(CN)N=CC=C1O,2.8
CC1=NC=CC1(O)CN,14.0

isomer,energy
CO/C=C1\CP1,0.0
C#CPCOC,9.9
COCP1C=C1,13.5
C1#[PH]COCC1,37.2

isomer,energy
CC(=O)C(Cl)=C=O,0.0
O=C1CC(O)=C1Cl,4.2
O=C1CC(=O)C1Cl,5.0
O=C1C=C(O)C1Cl,5.3
O=C(Cl)C1CC1=O,11.9

isomer,energy
C#CC(C)(CCO)SN=C,0.0
C#CC1(C)CCO/S1=N\C,17.2
C#CC1(C)CCON(C)S1,23.2

isomer,energy
C=C=CC(C=O)CC=C,0.0
C=C=C/C=C\OCC=C,14.4
C=C=C/C=C\OC1CC1,19.6

isomer,energy
CC(=O)NCC(=O)CCO,0.0
CC(=O)N/C=C(\O)CCO,6.4
CC1=NCC(O)(CCO)O1,8.4
C=C1NCC(O)(CCO)O1,24.3

isomer,energy
CC/C(C)=C(/C#N)C(C)=O,0.0
C/C=C(C)/C(C#N)=C(\C)O,7.4
CC(=O)C1=C(C)C(C)C1=N,20.3
C/C=C(\C)C(=C=N)C(C)=O,24.2
C=C(O)C(=C=N)/C(C)=C/C,39.0
C=C/C(C)=C(\[C]N)C(C)=O,54.3

isomer,energy
C#C/C(=N\N)C(=O)C(=S)S,0.0
C#C/C(=N\N)C1(S)SC1=O,7.6
C#C/C(=N\N)C1(S)OC1=S,23.0
C=C=C(N=N)C1(S)OC1=S,32.4

isomer,energy
COC1=CC(C(C)=N)C1,0.0
CO[C@@H]1C=C[C@H]1C(C)=N,7.9
COC1=C[C@@H]2[C@H]1[C@]2(C)N,24.2

isomer,energy
CCOC(C)(C)C(=O)S,0.0
CC1(C)OCCC1(O)S,2.1
C=C(C)C(O)(S)CCO,15.1

* * *

Calculated reaction path (gas phase, no zero-point energy; machine-learned potential, ±0.03 eV)

CP(C)CC(=O)CC(O)Cl → CP(C)CC(=O)CC=O.Cl (loss of hydrogen chloride)

22
reactant, positions in Å
C 1.7 -2.4 0.5
O 1.4 -1.9 1.7
C 1.4 -1.4 -0.6
C -0.0 -1.1 -0.7
O -0.9 -1.9 -0.4
C -0.4 0.3 -1.2
Cl 3.4 -3.0 0.4
P -0.2 1.6 0.2
C -1.0 3.0 -0.7
C -1.5 1.0 1.3
H 1.1 -3.3 0.3
H 1.4 -2.6 2.4
H 1.8 -1.7 -1.5
H 2.0 -0.5 -0.3
H 0.3 0.6 -2.0
H -1.4 0.3 -1.5
H -2.0 2.7 -1.0
H -1.1 3.8 0.1
H -0.4 3.3 -1.5
H -1.2 0.1 1.7
H -1.6 1.7 2.1
H -2.5 0.9 0.8

22
transition state, 1.56 eV above the reactant
C 1.4 -2.5 0.5
O 1.6 -2.6 1.8
C 1.3 -1.2 -0.1
C -0.1 -0.9 -0.5
O -1.0 -1.7 -0.2
C -0.4 0.4 -1.2
Cl 3.4 -4.3 0.5
P -0.2 1.8 -0.0
C -1.1 3.1 -1.0
C -1.5 1.4 1.2
H 1.2 -3.4 -0.0
H 2.1 -3.5 1.9
H 1.9 -1.2 -1.1
H 1.7 -0.4 0.5
H 0.2 0.5 -2.0
H -1.5 0.3 -1.5
H -2.1 2.7 -1.3
H -1.1 4.0 -0.4
H -0.5 3.3 -1.9
H -1.2 0.5 1.8
H -1.6 2.2 1.9
H -2.5 1.2 0.7

22
product, 0.29 eV relative to the reactant
C 1.9 -2.3 0.3
O 2.7 -2.3 1.2
C 1.5 -1.0 -0.5
C -0.0 -0.8 -0.5
O -0.8 -1.7 -0.1
C -0.5 0.5 -1.1
Cl 3.0 -5.3 1.7
P -0.5 1.8 0.2
C -1.3 3.1 -0.7
C -1.9 1.2 1.2
H 1.4 -3.2 -0.1
H 3.0 -4.0 1.7
H 1.9 -1.1 -1.5
H 2.0 -0.1 -0.0
H 0.2 0.8 -1.9
H -1.5 0.4 -1.5
H -2.2 2.8 -1.2
H -1.5 4.0 -0.1
H -0.6 3.5 -1.5
H -1.7 0.3 1.7
H -2.2 2.0 2.0
H -2.8 1.1 0.6

Bond lengths, start to saddle to product (Å; atoms in order): C1–Cl7 1.81, 2.60, 3.59; O2–H12 0.96, 1.02, 1.85; Cl7–H12 2.84, 2.04, 1.30


CC(=O)OCC(=O)CC(O)F → C=C(O)COC(C)=O.O=CF

20
reactant, positions in Å
C -0.6 -2.8 1.2
O -1.9 -2.5 1.2
C 0.2 -2.0 0.1
C -0.1 -0.6 0.0
O -1.2 -0.2 -0.3
C 0.9 0.4 0.4
F -0.4 -4.1 0.9
O 0.5 1.8 0.3
C 0.5 2.2 -1.0
C -0.1 3.6 -1.1
O 0.8 1.5 -1.9
H -0.2 -2.6 2.2
H -2.1 -2.0 0.4
H -0.0 -2.5 -0.9
H 1.3 -2.2 0.3
H 1.2 0.3 1.5
H 1.8 0.2 -0.1
H 0.6 4.2 -0.5
H -0.2 3.9 -2.1
H -1.1 3.6 -0.6

20
transition state, 1.59 eV above the reactant
C -0.8 -2.7 1.3
O -1.9 -2.2 0.9
C 0.5 -2.1 0.0
C 0.2 -0.8 -0.1
O -1.0 -0.4 -0.5
C 1.1 0.3 0.3
F -0.7 -4.0 1.1
O 0.5 1.6 0.3
C 0.3 2.2 -0.9
C -0.4 3.5 -0.8
O 0.7 1.7 -1.9
H -0.4 -2.4 2.2
H -1.6 -1.2 -0.1
H 0.1 -2.8 -0.7
H 1.5 -2.3 0.4
H 1.5 0.1 1.3
H 2.0 0.3 -0.4
H 0.3 4.2 -0.3
H -0.7 3.8 -1.8
H -1.3 3.4 -0.1

20
product, 0.57 eV relative to the reactant
C -1.7 -3.5 2.0
O -2.2 -3.2 1.0
C 0.4 -1.5 -0.9
C 0.2 -0.6 0.1
O -0.9 -0.7 0.9
I live in an area of moderately dark skies, and can just make out the Andromeda Galaxy by eye - and only if I have it just off the center of my vision.
I use a couple of stars from the Andromeda constellation to find it, though Cassiopeia helps too.
StonkOmaticz t1_j9bc76k wrote
I need at least binoculars in my area ( I absolutely love my binoculars for viewing space ). Trying to find it with my telescope was tough.
I used the constellation right under it. I think it’s called andromeda, it looks like V. I used the set of 2 stars under the galaxy and follow up.
BecomeABenefit t1_j9bco55 wrote
Good news! It's getting closer, so all you have to do is wait.
If you don't want to wait a few hundred million years, you should be able to find it with binoculars if you're a few miles away from a city.
[deleted] t1_j9bct3f wrote
Hopsblues t1_j9bhcdn wrote
look for m-31(?) it should be visible as well.
[deleted] t1_j9bko9t wrote
the_fungible_man t1_j9bkw7d wrote
M31 is the Andromeda Galaxy.
jadnich t1_j9bnms9 wrote
Andromeda, the Galaxy, is easiest to see if you aren’t looking directly at it. It kind of looks like a smudge on the sky. Cassiopeia points nearly right to it, which you said you know already.
I also think it helps to find the constellations Pegasus and Andromeda (the constellation). They are connected, with andromeda being the legs of Pegasus, and Pegasus being a large square in the sky.
When you have that, there is a bend in andromeda constellation that points to the galaxy. If you use both that and Cassiopeia, it is a bit easier.
I found that quality binoculars do a good job of seeing Andromeda. But no method of optics or referencing constellations will work if there is too much light pollution.
Hopsblues t1_j9bnwdk wrote
Well look for it as well then......
Adeldor t1_j9bp4f3 wrote
To the naked eye it'll appear as a faint smudge, best seen with averted vision. If there's any sky illumination by city lights visible, you'll have a very difficult time seeing it with just the eye, even if your locality is dark.
vnevner OP t1_j9bphcs wrote
I heard that in fact, the cells for night vision is more in the perifiral, I will try that .
Albertsongman t1_j9bqd6x wrote
You can see if by looking through your peripheral vision. If you look directly at it, it’s invisible to the naked eye.
SomethingIrreverent t1_j9cav4a wrote
Best night vision is just a bit off the center of your view. Like a couple of thumb widths at arm's length.
digggggggggg t1_j9ce9zw wrote
It's going to be hard to see with much light pollution, and it certainly won't look like what you see in pictures. Under your average surburban sky (Bortle 4-5), it'll look like faint smudge with averted vision.
Recommendation would be to use binoculars - you'll know you found it if you see a bright spot with a halo around it, kind of like an out-of-focus star: that's the galactic center. You're unlikely to see any spiral features without a larger telescope and without long-exposure photography.
Andromeda's apparent magnitude of 3.4 is deceiving because that's the overall integration of _all_ light across an area 6 times bigger than the moon. Its surface brightness outside of the galactic center is pretty dim. That's why it's much, much easier to see a star with a comparable apparent magnitude, since the star is essentially a point.
dastardly740 t1_j9cuwl4 wrote
Edit: adding to the comment of someone mentioning size because that is what makes it an interesting target for a basic camera.
This isn't quite the same as seeing it with your own eyes. A digital camera that can do a 10s or so exposure with a delay on a cheap tripod can get you a picture in less than ideal conditions for naked eye viewing. The delay is because I am going cheap, so don't have a remote, which gives time for vibration from pressing the button to die out.
And being so big (and fuzzy), no need for zoom which makes it fairly easy to aim in the general right direction, and end up in frame.
El_mochilero t1_j9d7gj2 wrote
Finding it isn’t a problem. It appears twice as large as a full moon.
The problem is that it is too dim to see with the naked eye. You need optical assistance.
darrellbear t1_j9d8fg8 wrote
It might help if you take a pair of binoculars as well. Once you find it in binos looking in the same direction naked eye can help. And as mentioned, averted vision helps too. Dark skies are necessary, of course, as are dark adapted eyes.
Tutorbin76 t1_j9de2bp wrote
Well firstly you need to be in the northern hemisphere.
Here down under we get the large and small Magellanic clouds and they're impressive in their own right, but not quite on the same scale as Andromeda.
-Lysergian t1_j9dhj2z wrote
Give it a couple billion years, if there's still life in the milky way, for the you that exists then, that forgot the you that is now ever existed, it'll be a lot easier to see then... just give it some time.
sweart1 t1_j9dlxtk wrote
The two stars in Andromeda constellation that point to it are about as far apart as the distance onward to the galaxy *------*-----0
TheDotCaptin t1_j9dnkqb wrote
I have to do something similar with the Pleiades. Looking directly at it I see one dim star, but when I look off to the side and move my eye back and forth, I see a weird tiny cluster of dots.
Still am unable to see it well enough to count. Probably needs to be viewed form somewhere even further away from the cities.
thatbitchulove2hate t1_j9dqcic wrote
According to Matt Walker (the sleep expert), if you hold your thumb out at arm’s length then your thumb nail is roughly the size of what your eyes actually see and your peripheral vision is just your mind filling in what it believes to be there. Also you look at an average of 4 different spots per second even if you don’t feel your eyes moving.
[deleted] t1_j9ds4j9 wrote
[deleted] t1_j9dvpf1 wrote
KindAwareness3073 t1_j9dywbi wrote
Three keys to seeing Andromeda: clear dark sky; giving your eyes at least 15 minutes in darkness to develop your "night vision"; and using "averted vision", i.e., not looking directly at it. If done correctly it's surprisingly obvious.
Illusion_Jolted t1_j9e5xiy wrote
Hi! Could you please tell me where are you situated? I love star gazing and have taken few trips to dark sky parks. Honestly the only place wheres I found like complete darkness were creator lake NP in Oregon and big bend NP Texas. Most hyped in my opinion was Death Valley NP, it had so much light pollution from Los Vegas and Los Angles skylights. No matter where I went, there would be no complete darkness. People take photo and edit them to make them appear all beautiful but in reality the place would be sh!t lit from light pollution from nearby cities.
ShadowKiller147741 t1_j9ebxic wrote
I live in the middle of a busy nightlife area of a city (ASU in Tempe, AZ) and on clear nights can make Pleiades out fairly well. I also have to have it just off the center of my vision, but counting it isnt too difficult. Also, I'm surprised to see my favorite constellation talked about, since I rarely hear about it
Excludos t1_j9efwvu wrote
Protip: Grab an app like StarTracker. It makes it a lot easier to locate specific things in the night sky, and helps you find out what the thing you're looking at actually is
BaltimoresJandro t1_j9eqcjt wrote
Try a dark sky preserve. Almost sure you could from one of those areas.
vnevner OP t1_j9eqf21 wrote
I can't really, I'm 13 but my dad might want to aswell.
t4gr4 t1_j9esyer wrote
M31 at the same distance from Cassiopeia as Cassiopeia from Polaris. And, conveniently, it is a straight line.
BaltimoresJandro t1_j9ewccg wrote
That is a link to a list of all of the Dark sky preserves worldwide.
Your age doesnt have to be a limiting factor. Sit down with your dad and pull up this list and see if you guys can plan to visit one. They are all over the world it may just be a few hour drive.
I didn't see the stars with my eyes until I was 29. It is an extremely moving experience. Good luck!
Pasted in at this point: a data listing
/*
Computed reactions and their energies (gas phase, electronic energies; reactants and products apart; closed-shell steps only; machine-learned potential, ±3 kJ/mol)

{
  "reactant": "C/C=C/P.OC1(F)ONO1",
  "reactions_kj_mol": [
    {
      "product": "CCC(P)N1OC(O)(F)O1",
      "reaction_energy": -104,
      "type": "addition"
    }
  ]
}
{
  "reactant": "C=CC(=S)C#N.NC(O)CCO",
  "reactions_kj_mol": [
    {
      "product": "C=CC(=C=N)SNC(O)CCO",
      "reaction_energy": 49,
      "type": "addition"
    },
    {
      "product": "N#C/C(S)=C\\COCCC(N)O",
      "reaction_energy": -43,
      "type": "addition"
    },
    {
      "product": "C/C=C(/C#N)S[C@@H](CO)[C@H](N)O",
      "reaction_energy": -95,
      "type": "addition"
    },
    {
      "product": "C[C@@H](O[C@H](N)CCO)C(=S)C#N",
      "reaction_energy": -57,
      "type": "addition"
    }
  ]
}
{
  "reactant": "C=C(C=O)SC.CC(C)(F)C#N",
  "reactions_kj_mol": [
    {
      "product": "CSC1(C=O)CC(C)(C)C(F)=N1",
      "reaction_energy": -108
    }
  ]
}
{
  "reactant": "CNC(C=S)(C=C=O)OC",
  "reactions_kj_mol": [
    {
      "product": "CN/C(C=S)=C/C(=O)OC",
      "reaction_energy": -154,
      "type": "[1,3] shift of a group"
    },
    {
      "product": "C=O.CN/C(C=C=O)=C\\S",
      "reaction_energy": 23,
      "type": "loss of formaldehyde"
    },
    {
      "product": "CO[C@@]1(C=C=O)[C@H](S)N1C",
      "reaction_energy": 41
    },
    {
      "product": "COC1(C=S)CC(=O)N1C",
      "reaction_energy": -84
    }
  ]
}
{
  "reactant": "CC1CCP/C1=C\\C1CC1",
  "reactions_kj_mol": [
    {
      "product": "CC/C=C/C1=PCCC1C",
      "reaction_energy": -58
    },
    {
      "product": "C=C/C=C\\[C@@H]1PCC[C@H]1C",
      "reaction_energy": -26
    }
  ]
}
{
  "reactant": "CC(=O)C(C)(S)NS",
  "reactions_kj_mol": [
    {
      "product": "C/C(=[NH+]/[S-])C(C)(O)S",
      "reaction_energy": 12
    },
    {
      "product": "CC(=O)C(C)([S-])[NH2+]S",
      "reaction_energy": 70,
      "type": "[1,3] hydrogen shift"
    },
    {
      "product": "C[C@]1(NS)S[C@@]1(C)O",
      "reaction_energy": 25
    },
    {
      "product": "CC(=O)/C(C)=N/S.S",
      "reaction_energy": 32,
      "type": "loss of hydrogen sulfide"
    },
    {
      "product": "CC(=O)/C(C)=N\\S.S",
      "reaction_energy": 65,
      "type": "loss of hydrogen sulfide"
    },
    {
      "product": "C.CC1(NS)SC1=O",
      "reaction_energy": 77,
      "type": "loss of methane"
    },
    {
      "product": "C=C(S)C(C)=O.NS",
      "reaction_energy": 71
    }
  ]
}

* * *

Substituent effects on [R]CC(=O)CCO (loss of formaldehyde), calculated (gas phase, no zero-point energy; products apart; closed-shell steps only; lowest routes found; machine-learned potential)

R = trifluoromethoxy: O=C(CCO)COC(F)(F)F → C=O.CC(=O)COC(F)(F)F

barrier, reaction energy (kcal/mol)
R = ethynyl, 94.3 ± 0.3, 20.2 ± 0.3
R = 4-aminophenyl, 94.0 ± 0.9, 20.9 ± 0.9
R = isopropenyl, 94.7 ± 0.4, 20.5 ± 0.4
R = cyanomethyl, 96.3 ± 0.7, 19.9 ± 0.6
R = silyl, 94.8 ± 0.5, 20.7 ± 0.5
R = dimethylphosphino, 94.3 ± 0.6, 18.0 ± 0.6
R = chloromethyl, 95.0 ± 0.6, 20.2 ± 0.6
R = formyl, 95.0 ± 0.3, 20.3 ± 0.3
R = trifluoromethoxy, 94.1 ± 0.8, 19.5 ± 0.8
R = chloro, 93.8 ± 0.5, 19.8 ± 0.5
R = phenyl, 95.9 ± 0.5, 20.8 ± 0.5
R = ethyl, 95.5 ± 0.4, 20.6 ± 0.3
R = trimethylsilyl, 96.9 ± 0.7, 21.1 ± 0.7
R = isopropyl, 95.0 ± 0.4, 20.7 ± 0.4
R = cyano, 94.8 ± 0.6, 19.7 ± 0.6
R = allyl, 94.7 ± 0.4, 20.4 ± 0.4
R = hydroxy, 94.3 ± 0.3, 19.8 ± 0.3
*/
(end of the data)
vnevner OP t1_j9ewgoc wrote
I can see stars but to get away from cities I kinda need a car. Thanks for the link btw!
SomethingIrreverent t1_j9f1268 wrote
Yeah, I guess I'm a bit spoiled; my sky is reasonably dark. I'm in a fairly sparsely populated area a bit north of Toronto.
vnevner OP t1_j9b31v2 wrote
I have a 50mm and a larger one telescope so I can walk anywhere with that one.